How to Measure Risk in Mutual Funds

mutual funds risk measurements

Mutual funds are a popular investment option for many individuals, offering the potential for diversification and professional management. However, like any investment, mutual funds carry a certain level of risk. As an investor, it is important to understand and measure the risks associated with mutual funds in order to make informed investment decisions.

Let’s take a closer look at the different types of risk measures available, and how they work. We’ll also explore why risks in mutual funds are important to measure for the investors before making any investments.

There are different types of mutual funds risk measurements available. They are:

(numbers from a calculation from elsewhere)
~~~
Loss of acetaldehyde, calculated reaction energy (electronic energies, gas phase; products apart; closed-shell steps only; machine-learned potential, ±0.6 kcal/mol)

reaction energy in kcal/mol
- CC(Br)OC=S → CC=O.S=CBr: 19.4
- C#CC(CN)OCC → C=C=CCN.CC=O: 3.1
- C=COC(CN)CO → CC=O.NC/C=C/O: 4.1
- C=CO[C@]1(C)C[C@H](C)[C@@H]1SC → CC=O.CS[C@@H]1C(C)=C[C@@H]1C: 9.6
- CC(O)C(=S)C(=O)O → CC=O.OC(O)=C=S: 56.3
- CC[C@]1(C)O[C@@H](C)SC1(C)C → CC=O.CCC1(C)SC1(C)C: 22.6
- CCO[C@H](C)O[C@H](C)N → CC=O.CCOC(C)N: 12.2
- CC(F)OC(C)(C)Cl → CC(C)(F)Cl.CC=O: 14.5
- CCO/C(CC(C)C)=N/C → CC=O.CN[C]CC(C)C: 51.5
- CC(=O)C(C)(C)SP → C=C(C)SP.CC=O: 30.6


Easiest reactions found, calculated (gas phase, electronic energies; reactants and products apart)

Reactant: CC(C)=C=C(Cl)C(C)CBr
Product: C=C(C)C#CC(C)CBr.Cl
Barrier: 49 ± 1 kcal/mol
Reaction energy: 18 ± 1 kcal/mol

Reactant: CC(C)=C=C(Cl)C(C)CBr
Product: Br.C=C(C)C(Cl)=C=C(C)C
Barrier: 59 ± 1 kcal/mol
Reaction energy: 18 ± 1 kcal/mol

Reactant: CC(C)=C=C(Cl)C(C)CBr
Product: C/C=C/Br.CC(C)C#CCl
Barrier: 67 ± 1 kcal/mol
Reaction energy: 37 ± 1 kcal/mol

Reactant: CC(C)=C=C(Cl)C(C)CBr
Product: CCC(Br)C(Cl)=C=C(C)C
Barrier: 68 ± 1 kcal/mol
Reaction energy: 1 ± 1 kcal/mol

Reactant: CC(C)=C=C(Cl)C(C)CBr
Product: CC1(C)C=C(Cl)C(CBr)C1
Barrier: 103 ± 1 kcal/mol
Reaction energy: -27 ± 1 kcal/mol

Reactant: CC(C)=C=C(Cl)C(C)CBr
Product: C[C@@H]1C(Cl)=CC(C)(C)[C@H]1Br
Barrier: 107 ± 1 kcal/mol
Reaction energy: -29 ± 1 kcal/mol

---

Reactant: C[C@@]1(F)C[C@@H]1N.N=C(N)CCS
Product: CC(F)CC=N.N=C(N)CCS
Barrier: 45 ± 1 kcal/mol
Reaction energy: -15 ± 1 kcal/mol

---

Reactant: CCN(N)C(C)(F)NOC
Product: CCN(N)/C(C)=N\OC.F
Barrier: 24 ± 1 kcal/mol
Reaction energy: 6 ± 1 kcal/mol

Reactant: CCN(N)C(C)(F)NOC
Product: CCN(N)/C(C)=N/OC.F
Barrier: 26 ± 1 kcal/mol
Reaction energy: 2 ± 1 kcal/mol

---

Reactant: COC(=N)O.C[SiH2]C#N
Product: COC(=O)NC(=N)[SiH2]C
Barrier: 23 ± 1 kcal/mol
Reaction energy: -16 ± 1 kcal/mol

Reactant: COC(=N)O.C[SiH2]C#N
Product: COC(N)=O.C[SiH2]C#N
Barrier: 34 ± 1 kcal/mol
Reaction energy: -18 ± 1 kcal/mol

Reactant: COC(=N)O.C[SiH2]C#N
Product: C.CO/C(O)=N/[SiH2]C#N
Barrier: 47 ± 1 kcal/mol
Reaction energy: -13 ± 1 kcal/mol

Reactant: COC(=N)O.C[SiH2]C#N
Product: COC(=N)OC(=N)[SiH2]C
Barrier: 53 ± 1 kcal/mol
Reaction energy: 8 ± 1 kcal/mol

Reactant: COC(=N)O.C[SiH2]C#N
Product: CO/C(O)=N/C(=N)[SiH2]C
Barrier: 65 ± 1 kcal/mol
Reaction energy: -6 ± 1 kcal/mol

---

Reactant: CP(CN)CBr.ClC1=CC=C=C1
Product: CP(CN)[C@@H](Br)[C@@H]1C=CC(Cl)=C1
Barrier: 2 ± 2 kcal/mol
Reaction energy: -92 ± 2 kcal/mol

Reactant: CP(CN)CBr.ClC1=CC=C=C1
Product: CP(CBr)C[NH2+]c1ccc(Cl)[cH-]1
Barrier: 7 ± 2 kcal/mol
Reaction energy: -61 ± 2 kcal/mol

Reactant: CP(CN)CBr.ClC1=CC=C=C1
Product: CP(CBr)C[NH2+]C1[C-]=CC=C1Cl
Barrier: 9 ± 2 kcal/mol
Reaction energy: -18 ± 2 kcal/mol

Reactant: CP(CN)CBr.ClC1=CC=C=C1
Product: NCP(CBr)CC1C=CC=C1Cl
Barrier: 42 ± 2 kcal/mol
Reaction energy: -90 ± 2 kcal/mol

---

Reactant: O=C=C(F)CN1OS1
Product: O=C=C(F)CN=S=O
Barrier: 20 ± 2 kcal/mol
Reaction energy: -64 ± 1 kcal/mol

Reactant: O=C=C(F)CN1OS1
Product: O=C=C(F)C[N+](=O)[S-]
Barrier: 25 ± 2 kcal/mol
Reaction energy: -27 ± 1 kcal/mol

---

Reactant: C/C=C(/C)N1SC1=O
Product: C/C=C(/C)N=S.[C-]#[O+]
Barrier: 30 ± 1 kcal/mol
Reaction energy: 7 ± 2 kcal/mol

Reactant: C/C=C(/C)N1SC1=O
Product: C/C=C(/C)C(=O)N=S
Barrier: 43 ± 1 kcal/mol
Reaction energy: 6 ± 2 kcal/mol

Reactant: C/C=C(/C)N1SC1=O
Product: CC1=CCC(=O)N1S
~~~

The standard deviation is a commonly used risk to measure the volatility of a mutual fund. It works by analyzing the historical returns of the fund over a specific period, usually three to five years. The standard deviation is a statistical measure that calculates the degree to which the fund’s returns vary from its average return. The higher the standard deviation, the higher the risk associated with the fund.

For example, suppose a mutual fund has an average annual return of 10% with a standard deviation of 15%. This means that the fund’s returns can vary by plus or minus 15% from its average return. In other words, in any given year, the fund’s return could be as low as -5% or as high as 25%.

Investors who are comfortable with taking on higher levels of risk may choose to invest in mutual funds with higher standard deviations, as these funds have the potential to generate higher returns. However, investors who are risk-averse may prefer to invest in mutual funds with lower standard deviations, which offer more stable returns but lower potential for higher returns.

  • Sharpe Ratio:

The Sharpe Ratio is another commonly used tool to measure the risk associated with a mutual fund. This tool takes into account the fund’s return, as well as the level of risk taken to achieve that return.

The Sharpe Ratio is calculated by subtracting the risk-free rate from the mutual fund’s return and then dividing that by the standard deviation of the fund’s returns. The risk-free rate is the return an investor would receive if they invested in a risk-free asset such as a government bond.

For example, suppose a mutual fund has an average annual return of 15% over the past three years, and the risk-free rate is 3%. The fund’s standard deviation is 10%. Using these figures, we can calculate the Sharpe Ratio as follows:

(15% – 3%) / 10% = 1.2

A higher Sharpe Ratio indicates that the mutual fund has generated higher returns relative to the amount of risk taken. A lower Sharpe Ratio indicates that the fund has generated lower returns relative to the amount of risk taken. Investors who are looking for mutual funds with high risk-adjusted returns may consider investing in funds with higher Sharpe Ratios.

  • The Value-at-Risk (VaR):

The Value-at-Risk (VaR) is a tool that calculates the maximum amount of money that an investor can expect to lose with a specified level of probability over a certain time period. To calculate the VaR, the mutual fund’s historical returns are analyzed over a specific period, usually three to five years, and then sorted from highest to lowest. The VaR is then determined by calculating the amount of money that an investor can expect to lose with a certain level of probability, such as 95%, over the specified time period.

For example, suppose a mutual fund has a VaR of 10% with a confidence level of 95% over a one-year period. This means that there is a 95% chance that an investor will not lose more than 10% of their investment over the next year.

Investors who are risk-averse may prefer mutual funds with lower VaRs, as they provide a greater level of downside protection. However, mutual funds with higher VaRs may be more suitable for investors who are comfortable with taking on higher levels of risk in exchange for potentially higher returns.

The VaR is based on historical data, and past performance may not necessarily predict future results. Therefore, it’s essential to consider other factors, such as the types of securities held by the mutual fund, the fund’s expense ratio, and the fund’s performance relative to its benchmark, before making any investment decisions.

  • R-squared:

R-squared is a statistical measure that helps investors understand how much of a mutual fund’s performance can be attributed to the overall market performance. It’s a common measure used to evaluate the degree of correlation between a mutual fund and its benchmark index.

The R-squared value ranges from 0 to 1, with 0 indicating no correlation and 1 indicating perfect correlation. An R-squared value of 1 means that the mutual fund’s performance is entirely explained by the performance of its benchmark index. On the other hand, an R-squared value of 0 means that the mutual fund’s performance is entirely unrelated to its benchmark index.

When evaluating mutual funds, a higher R-squared value is generally preferred, indicating a closer relationship between the mutual fund’s performance and its benchmark index. This is because investors typically want to track the benchmark index, and a mutual fund with a higher R-squared value is more likely to provide similar returns as the benchmark.

  • Beta:

Beta is a measure of the volatility of a mutual fund’s returns relative to the overall market. It helps investors understand how much a mutual fund’s returns move in response to changes in the market. A beta of 1 means that the mutual fund’s returns move in tandem with the overall market, while a beta of less than 1 indicates that the mutual fund is less volatile than the market, and a beta greater than 1 indicates that the mutual fund is more volatile than the market.

For example, if a mutual fund has a beta of 1.2, it’s expected to have returns that are 20% more volatile than the overall market. Conversely, if a mutual fund has a beta of 0.8, it’s expected to have returns that are 20% less volatile than the overall market.

Beta is a useful measure when evaluating mutual funds because it helps investors understand how much risk a mutual fund is taking relative to the overall market. A higher beta means that the mutual fund is more volatile than the market, which may not be suitable for investors looking for a low-risk investment. Conversely, a lower beta means that the mutual fund is less volatile than the market, which may be suitable for investors looking for a less risky investment. Nevertheless, it’s important to note that beta is not a perfect measure of risk.

  • Alpha:

Alpha is a measure of a mutual fund’s risk-adjusted performance relative to its benchmark index. It helps investors understand how much value a mutual fund manager has added or subtracted from the portfolio’s returns, above or below what the benchmark would have earned. The alpha value is calculated by comparing the mutual fund’s actual returns with the expected returns based on its beta and the overall market returns.

For example, suppose a mutual fund has an alpha of 1.0. In that case, it means that the mutual fund has generated a return of 1.0% above what the benchmark would have earned, after adjusting for the mutual fund’s beta.

Alpha is a useful measure when evaluating mutual funds because it helps investors understand how much value the mutual fund manager has added or subtracted from the portfolio’s returns relative to its benchmark. If a mutual fund’s actual returns are higher than the expected returns, it has a positive alpha, indicating that the mutual fund manager has added value to the portfolio. Conversely, if a mutual fund’s actual returns are lower than the expected returns, it has a negative alpha, indicating that the mutual fund manager has subtracted value from the portfolio.

  • The Sortino ratio:

The Sortino ratio is a risk-adjusted performance measure that helps investors evaluate the returns of a mutual fund relative to its downside risk. It’s similar to the Sharpe ratio but focuses only on the downside risk of a mutual fund, while the Sharpe ratio considers both upside and downside risk.

The Sortino ratio is calculated by dividing the mutual fund’s excess return over a risk-free rate by its downside deviation. The downside deviation measures the volatility of the mutual fund’s returns below a specific target return, often the minimum acceptable return or the risk-free rate.

A higher Sortino ratio indicates that the mutual fund has generated higher returns for the amount of downside risk taken. A lower Sortino ratio indicates that the mutual fund has generated lower returns for the amount of downside risk taken.

For example, suppose a mutual fund has a Sortino ratio of 1.5. In that case, it means that the mutual fund has generated 1.5 units of return for each unit of downside risk taken, relative to a risk-free rate.

The Sortino ratio is a useful measure when evaluating mutual funds because it helps investors understand how much return the mutual fund has generated relative to its downside risk. This is particularly important for investors who are more concerned with protecting their investments from losses than generating high returns. Again, it’s essential to understand that no single measure of risk can provide a complete picture of a mutual fund’s risk level, and it’s best to consider multiple measures of risk when evaluating mutual funds.


Measuring risk in mutual funds is essential for investors to make informed investment decisions. By understanding the various measures of risk, investors can determine the level of risk they are comfortable with and select mutual funds that fit their investment objectives. It’s also important to keep in mind that higher risk doesn’t always mean higher returns, and it’s important to diversify investments to manage risk effectively.

It’s important to note that no single measure of risk can provide a complete picture of a mutual fund’s risk level, and it’s best to consider multiple measures of risk when evaluating mutual funds. Additionally, it’s essential to understand that past performance doesn’t guarantee future results, and there is always a risk involved in investing. Investors should consult with a financial advisor before making any investment decisions.